Piltri Reviews

Piltri Stout
Interesting. Had it at the side of the road in the very town where they brew it. Nice dark and creamy aroma and taste.
Saturday, February 7, 2015

Piltri Roja
A decent light hops taste gives this beer complexity and a medium body. Soft carbonation, though not a lot of aftertaste. A decent lighter beer. ON tap at the El Bolson craft fair.
Monday, January 9, 2012

Pasted in at this point: a data listing
____________
Substituent effects on [R]C1=CC1 with vinyl alcohol (addition), computed (gas phase, no zero-point energy; relative to separate molecules; lowest routes found)

R = benzyl: C1=C(Cc2ccccc2)C1.C=CO → O=CCC1(Cc2ccccc2)CC1

barrier, reaction energy (eV)
- carbamoyl  0.66 ± 0.03  -2.64 ± 0.03
- oxiranyl  0.69 ± 0.02  -2.52 ± 0.02
- H  0.71 ± 0.01  -2.56 ± 0.01
- fluoro  0.71 ± 0.02  -2.75 ± 0.02
- cyano  0.73 ± 0.03  -2.54 ± 0.02
- silyl  0.74 ± 0.02  -2.26 ± 0.02
- methoxymethyl  0.75 ± 0.02  -2.54 ± 0.02
- hydroxymethyl  0.77 ± 0.01  -2.59 ± 0.01
- chloro  0.77 ± 0.02  -2.59 ± 0.02
- dimethylphosphino  0.80 ± 0.03  -2.30 ± 0.03
- 2-oxopropyl  0.80 ± 0.02  -2.55 ± 0.02
- benzyl  0.81 ± 0.02  -2.52 ± 0.02
- dihydroxyboryl  0.83 ± 0.03  -2.35 ± 0.03


Calculated reaction energies (gas phase, electronic energies; products apart; from a machine-learned potential, ±0.6 kcal/mol)

**CNC(C)(F)C(C)=C=O**

| product | reaction energy (kcal/mol) |
|---|---|
| C/N=C(/C)C(C)=C=O.F | +13 |
| C=[NH+]C(C)(F)/C(C)=C/[O-] | +38 |
| C/N=C(/C)F.CC#CO | +47 |
| C/N=C(\C)F.CC#CO | +48 |
| C=C(F)NC.CC#CO | +56 |
| CC1=C(O)CNC1(C)F | -15 |
| CN[C@@]1(F)CC(=O)[C@H]1C | -2 |


Calculated reaction energies (electronic energies, gas phase; products apart; closed-shell steps only; machine-learned potential, ±0.6 kcal/mol)

reaction, reaction energy (kcal/mol)
[BH3-]C1CC/C1=[NH+]\C(C)=O -> B[C@@H]1CC[C@H]1NC(C)=O | -18.4
[BH3-]C1CC/C1=[NH+]\C(C)=O -> CC1=[NH+]C2([BH2-]O1)CCC2 | -41.8
C=C=C(C)C(=O)NS -> C=C=C(C)/C(O)=[NH+]/[S-] | 7.2
C=C=C(C)C(=O)NS -> C=C=C(C)/C(O)=N\S | 11.5
C=C=C(C)C(=O)NS -> C#C/C(C)=C(\O)NS | 21.4
C=C=C(C)C(=O)NS -> CC#CC.O=C=NS | 19.8
CC1(OC=O)NCCN1 -> CC(=O)NCCNC=O | -17.5
CC1(OC=O)NCCN1 -> C[C@@]12NCCN1[C@@H](O)O2 | 20.0
CC1(OC=O)NCCN1 -> C/C(=N/CCN)OC=O | 10.4
CC1(OC=O)NCCN1 -> C/C(=N\CCN)OC=O | 10.5
CC1(OC=O)NCCN1 -> C.O=COC1=NCCN1 | 13.2
C/C=C1\C[C@@H](C)CO[C@@H]1C -> C/C=C(/CC)CC(C)C=O | 3.5
C/C=C1\C[C@@H](C)CO[C@@H]1C -> C/C=C1\C[C@@H](C)[CH-][OH+][C@@H]1C | 82.6
____________
The page goes on here.

Piltri Golden Strong Ale
Stronger hops and remarkably little alcohol taste despite its strong alc. content. One of the best blonds in the craft market in Argentina. Very drinkable. Had on tap at the Feria Artesanal in El Bolson from the brewers.
Monday, January 9, 2012

Piltri Stout
Very bitter and oaky. A faint touch of sourness. Quite a good beer, another one from Piltri. The first bottle I had was a little flat, though the taste was otherwise good but I went back and had a draft at the Feria Artesanal in El Bolson and it was fine. Must have had bad luck with the bottle.
Monday, January 9, 2012

Piltri Rubia
Tastes of light cascade hops siwht some bitterness . A little bit of soda. A good light beer to sip on the market on a hot day. Got on tap from the Piltri stall at the Artesanal market on a thursday in El Bolson.
Saturday, January 7, 2012

Piltri Porter Robust
A heavy, potent smell and taste. Strong chocolate and bitter coffee. One of the best beers I had in Bolson, and in the craft market on a Thursday when I was there. Would highly recommend - a good product. On tap from the brewers stall.
Saturday, January 7, 2012

Piltri Rubia
Appearance: pale blond color. Little head, white color without persistency. Aroma: mainly yeasty and citric. Reminiscences of green apples, pineapple and lemon. Light hoppy with citric touch. Mineralized smells. Flavor: too much insipid. Very light notes of pale malts, yeast and citric-fruity. Mineralized taste. Palate: light body and watery. Medium carbonation. As insipid, mineralized and light like mineral water. Worse than many common industrial lagers.
Sunday, September 30, 2007

Piltri Porter Robust
Appearance: dark brown with reddish tones. Medium head, of beige color, but few persistent. Aroma: sweet toasty malty, chocolate and coffee tones. Fruitiness of dark olives, berries and peaches. Spicy, like clove, nutmeg and aniseed. Not hoppy. Flavor: intensive toasty. Sourness out of style beer. Grain coffee and handcrafted bitter chocolate. Fruitiness of berries, figs, dark olives and dry-sour grapefruits. Sweet-toasty start, acid progress; and dry-toasty final. Very low hoppy. Reminiscences of vanilla, aniseed, clove and ginger. Liquory, like Fernet and vintage wine. Palate: light body for a porter, watery texture. Medium carbonation, something artificial. Nice beer, very drinkable, relatively complex, with fresh toasty; but very light body for the style and sourness some excessive.
Friday, August 3, 2007

Piltri Roja
Appearance: amber reddish color. Not foam. Aroma: caramel malts, soft toasty and dark sugar. Fruitiness of peaches, quinces, berries and nuts. Slight liquory. Floral hoppyness. Flavor: unfortunately slightly excessive acidity. However, high and nice, intensively of caramels malts. Sweet-fruitiness of peaches, pears, quince and blond-raisins. Citric-fruitiness of mango and green apples. Liquory, , reminiscences of whisky and gold rum. Finish with slight, but persistent, floral-herby-hoppyness. Palate: medium body, watery texture. Medium carbonation. Discrete, with nice hoppy and candy. (sorry for my english)
Thursday, July 26, 2007